The Elixir of Long Life
"Nebseni, the scribe and the designer in the Temples of Upper and Lower Egypt, he to whom fair venerations is paid, the son of the scribe and artist Thena, triumphant, saith:
"Hail, Tem, I have become glorious (or a Khu) in the presence of the double Lion-god, the great god, therefore open thou unto me the gate of the god Seb. I smell the earth ( i.e., I bow down so that my nose toucheth the ground ) of the great god who dwelleth in the underworld, and I advance into the presence of the company of the gods who dwell with the beings who are in the underworld. Hail, thou guardian of the divine door of the city of Beta, thou Neti who dwellest in Amantet. I eat food, and I have life through the air, and the god Atch-ur leadeth me with [him] to the mighty boat of Khepera. I hold converse with the divine mariners at eventide, I enter in, I go forth, and I see the being who is there; I lift him up, and I say what I have to say unto him whose throat stinketh [for lack of air]. I have life, and I am delivered, having lain down in death. Hail, thou that bringeth offerings and oblations, bring forward thy mouth and make to draw nigh the writings (or lists) of offerings and oblations.
"Set thou Right and Truth firmly upon their throne, make thou the writings to draw nigh, and set thou up the goddesses in the presence of Osiris, the mighty god, the Prince of everlastingness, who counteth his years, who hearkeneth unto those who are in the islands (or pools), who raiseth his right shoulder, who judgeth the divine princes, and who sendeth [the deceased] into the presence of the great sovereign princes who live in the underworld." - The Book of the Dead, Chapter 41
1. When we have achieved glory before the double Lion-god, which means before the Law, then the Law opens the door of the Divine Seb for us.
2. The Divine Seb is Atman, the Universal Spirit of Life, before whom we bow reverently.
3. We then present ourselves before the assembly of the Gods who dwell with the beings who are in the underworld.
4. We give thanks to the air, and the Immortal One conduces us towards the mighty boat of Khepera.
5. Khepera is the creative Deity of the Gods, the sacred scarab, Ra within ourselves, the Seity.
6. "I hold converse with the divine mariners at eventide, I enter in, I go forth, and I see the being who is there."
7. This Being is my Being, my Father, who is in secret.
8. He is the One whom I converse with when I have perfected myself.
9. This is how I acquired the Elixir of Long Life after having drawn near the writings (or lists) of offerings and oblations. This is how I am delivered and how I have life after having lain down in death.
10. The body of liberation is subjected neither to sickness nor to death.
11. The body of liberation is made with flesh and bones, but it is flesh that does not come from Adam. It is flesh from the Cosmic Christ.
12. The body of liberation is similar to the Divine Rabbi of Galilee.
13. The body of liberation is the body of Gods.
14. With this body, we sit upon the throne of Justice and Truth, and thus we are exalted as immortals in the presence of Osiris and Horus.
Guided by Horus, the deceased approaches Osiris on his throne, behind whom stand two Goddesses as Maat.
15. Osiris is the Innermost, "the mighty god, the Prince of everlastingness, who counteth his years, who hearkeneth unto those who are in the islands (or pools), who raiseth his right shoulder, who judgeth the divine princes, and who sendeth the deceased into the presence of the great sovereign princes who live in the underworld."
16. The entire Elixir of Long Life is found in the phallus of Osiris.
17. With the Elixir of Long Life, we can preserve even the physical body for long aeons of time.
18. Master Mejnour lived seven times seven centuries.
~~~
Calculated reactions and barriers (gas phase, no zero-point energy; products apart)

reactant: S=C=C=[C:1]1[CH2:2][CH2:3][S:4]1
product: S=C=C=[C:1]=[S:4].[CH2:2]=[CH2:3]
bonds: broken C1–C2, C3–S4
barrier: 214 ± 9 kJ/mol
reaction energy: +38 ± 2 kJ/mol

reactant: S=C=C=[C:1]1C[CH2:2][S:3]1
product: S=C=C=[CH:1]C[CH:2]=[S:3]
bonds: broken C1–S3, C2–H4; formed C1–H4
barrier: 310 ± 9 kJ/mol
reaction energy: +51 ± 2 kJ/mol

* * *

[1,3] shift of a group, calculated barrier and reaction energy (gas phase, electronic energies; closed-shell steps only)

(barrier, reaction energy; kcal/mol)
CCC#CSOBr → CCC(=C=S)OBr: 44.6 ± 0.7, -16.4 ± 0.5
CC1(CF)SCC=C1F → C/C(CF)=C(\F)C1CS1: 64.2 ± 2.1, +15.0 ± 0.6
CC(C)C(=C=O)C(C)C → CC(C)C#COC(C)C: 97.2 ± 0.4, +34.2 ± 0.4
CO/C(=C(/C)O)C(C)N → CC(N)C(=O)C(C)(C)O: 73.4 ± 0.7, -25.5 ± 0.6
[N-]=[N+]=CCl → C#[N+][N-]Cl: 68.5 ± 0.3, +39.8 ± 0.3
CC(=N)C(=O)[SiH2]O → CC(=C=O)N[SiH2]O: 37.9 ± 2.1, -5.0 ± 0.5
C/C=C(\CN)C(O)O → C=C(C(C)N)C(O)O: 76.7 ± 2.1, +0.5 ± 0.6
O=C=C1OCNCS1 → O=C1CNCSC1=O: 49.7 ± 0.6, -27.1 ± 0.6
C=C(CC)N[SiH3] → CCC(=N)C[SiH3]: 36.3 ± 0.4, +9.0 ± 0.4
O=C1CC2=NOC12[SiH3] → O=C1CC2=C([SiH3])ON12: 24.6 ± 0.6, -3.0 ± 0.6
~~~
19. The Master Zanoni preserved his physical body for thousands of years.
20. The Count of Saint Germain still possesses the same physical body with which he presented himself in the courts of Europe during the seventeenth and eighteenth centuries.
21. With the white and red elixirs, we enter the kingdom of Super-men, and we convert ourselves into omnipotent Gods of the universe.